# Input
/*
Lowest calculated barriers found (gas phase, electronic energies; reactants and products apart; closed-shell steps only)

S=C1OCSC2C(Cl)=C12

| product | reaction energy (kcal/mol) | barrier (kcal/mol) |
|---|---|---|
| S=C1OCSC12C=C2Cl | -8 ± 1 | 39 ± 1 |
| S=COC(=S)C1=CC1Cl | +2 ± 1 | 49 ± 1 |
| S=COC(=S)C1C=C1Cl | +4 ± 1 | 53 ± 1 |
| ClC1=CC/1=C1\OCSS1 | +12 ± 1 | 56 ± 1 |
| O=CSC1C(Cl)=C1C=S | -4 ± 1 | 69 ± 1 |
| S[C@@]12OCS[C@@]13C(Cl)=C32 | +28 ± 1 | 76 ± 1 |

CP1CC1Cl

| product | reaction energy (kcal/mol) | barrier (kcal/mol) |
|---|---|---|
| C=CP(C)Cl | -20 ± 1 | 50 ± 2 |
| C/P=C/CCl | +1 ± 1 | 51 ± 2 |
| C=PCCCl | +3 ± 1 | 61 ± 2 |
| C/P=C(/C)Cl | -3 ± 1 | 67 ± 1 |
| CC1CP1Cl | -19 ± 1 | 71 ± 1 |

Cl/N=C/C1OO1.N#C/C=N\C=O

| product | reaction energy (kcal/mol) | barrier (kcal/mol) |
|---|---|---|
| N#C[C@@H]1N=CO[C@@H](C2OO2)N1Cl | -20 ± 1 | 21 ± 1 |
| N#C[C@@H](N=C=O)[C@@H](NCl)C1OO1 | -34 ± 1 | 36 ± 1 |
| N#C[C@@H]1N=CON(Cl)[C@@H]1C1OO1 | +10 ± 1 | 38 ± 1 |
| N#CC(/N=C\O)C1(/C=N/Cl)OO1 | -23 ± 1 | 45 ± 1 |

N=NC1=NC1=O

| product | reaction energy (kcal/mol) | barrier (kcal/mol) |
|---|---|---|
| N#CN=N.[C-]#[O+] | -28 ± 1 | 11 ± 1 |
| N#N.[O-]C1=C=[NH+]1 | -24 ± 1 | 14 ± 1 |
| N#N.OC1=C=N1 | -24 ± 1 | 46 ± 1 |

C=NC(C)(C)NCCC

| product | reaction energy (kcal/mol) | barrier (kcal/mol) |
|---|---|---|
| CCC=N.CN=C(C)C | +11 ± 1 | 38 ± 1 |
| C=N.CCCN=C(C)C | +15 ± 1 | 50 ± 1 |
| CCC1CNC(C)(C)N1 | -17 ± 1 | 85 ± 1 |
| C#N.CC(C)=N.CCC | +12 ± 1 | 91 ± 1 |
| CC1CNC(C)(C)NC1 | -15 ± 1 | 94 ± 1 |
| C=NC(C)(C)N=C.CC | +20 ± 1 | 106 ± 1 |

C/C(C#N)=C1\SC[C@@H](N)[C@@H]1C

| product | reaction energy (kcal/mol) | barrier (kcal/mol) |
|---|---|---|
| C/C=C(\SCC=N)C(C)C#N | +25 ± 1 | 61 ± 1 |
| CC1=CCS/C1=C(\C)C#N.N | +11 ± 1 | 64 ± 1 |
| CC(=C=N)[C@]12C[C@H]1[C@H](N)CS2 | +41 ± 1 | 89 ± 2 |
| CS/C(=C(\C)C#N)C(C)C=N | +23 ± 1 | 105 ± 1 |

CCC(O)CP(C)CC

| product | reaction energy (kcal/mol) | barrier (kcal/mol) |
|---|---|---|
| CC/C=C/P(C)CC.O | +13 ± 1 | 67 ± 1 |
| C/C=C\CP(C)CC.O | +14 ± 1 | 73 ± 1 |
| C/C=C/CP(C)CC.O | +14 ± 1 | 74 ± 1 |
| CCC=O.CCP(C)C | +13 ± 1 | 89 ± 1 |
| CC.CCP(C)CC=O | +14 ± 1 | 90 ± 1 |
| CCP(C)CC(C)CO | +4 ± 1 | 108 ± 1 |
| CC.CCP(C)/C=C/O | +20 ± 1 | 110 ± 1 |

C[Si](O)(O)CO

| product | reaction energy (kcal/mol) | barrier (kcal/mol) |
|---|---|---|
| C[Si]1(O)CO1.O | +41 ± 1 | 52 ± 1 |
| C[Si]([O-])([OH2+])CO | +46 ± 1 | 52 ± 1 |
| C.O[Si]1(O)CO1 | +16 ± 1 | 62 ± 1 |
| CO.C[Si](=O)O | +40 ± 1 | 65 ± 1 |
| C.O=[Si](O)CO | +39 ± 1 | 65 ± 1 |
| CC[Si](O)(O)O | -41 ± 1 | 65 ± 1 |
| C[Si](O)(O)C=O.[H][H] | +30 ± 1 | 93 ± 1 |

C=C=C(NN)C(=C)F

| product | reaction energy (kcal/mol) | barrier (kcal/mol) |
|---|---|---|
| C=C[C-]([NH+]=N)C(=C)F | -7 ± 1 | 31 ± 1 |
| C=C/C(=N/N)C(=C)F | -22 ± 1 | 52 ± 1 |
| C#C/C(NN)=C(/C)F | 0 ± 1 | 70 ± 1 |
| C#CC(=C=C)NN.F | +28 ± 1 | 82 ± 1 |

C/C(=C\F)CS.NNC1NCO1

| product | reaction energy (kcal/mol) | barrier (kcal/mol) |
|---|---|---|
| C[C@@](CF)(CS)N(N)[C@H]1NCO1 | -17 ± 1 | 51 ± 2 |

O[C@]12CN[C@H](C1)C2

| product | reaction energy (kcal/mol) | barrier (kcal/mol) |
|---|---|---|
| C=CNCC(=C)O | -3 ± 1 | 50 ± 1 |
| CC1CC(=O)CN1 | -27 ± 1 | 70 ± 1 |
| O[C@@]12[CH-][C@@H](C1)[NH2+]C2 | +68 ± 1 | 74 ± 1 |
| CNC1CC(=O)C1 | -5 ± 1 | 83 ± 1 |

CS[C@@](N)(C#N)[C@@H](C)N

| product | reaction energy (kcal/mol) | barrier (kcal/mol) |
|---|---|---|
| CC(N)C(=N)C#N.CS | +19 ± 1 | 52 ± 2 |
| CC=N.CSC(N)=C=N | +47 ± 1 | 55 ± 1 |
| C=CN.CSC(N)=C=N | +50 ± 1 | 63 ± 1 |
*/

# To do
One line above contains "S[C@@]12OCS[C@@]13C(Cl)=C32". Quote it in full.

# Result
| S[C@@]12OCS[C@@]13C(Cl)=C32 | +28 ± 1 | 76 ± 1 |

首页 / 法律问答 / 现在的感情,是不是都变成了一种交易? 所谓的“爱”,是不是只是交易的伪装?

现在的感情,是不是都变成了一种交易? 所谓的“爱”,是不是只是交易的伪装?

商业律师 3 回答
现在的恋爱,感觉变味儿了,好像不是奔着感情去的,而是在算计彼此能得到什么。 动不动就说“优质男”、“优质女”,把谈恋爱搞得跟商业交易似的,哪还有一点感情? 那些交友软件更是推波助澜,大家都在挑“性价比最高”的。 女生被教育要找有钱的,男生则提防被“捞女”盯上。 社交媒体上那些不切实际的标准,更让人把对象当成用完就扔的商品。 咱们是不是进入了一个“恋爱=谈判”的时代? 现在的长久关系,到底还有没有真情实感,还只是算计来算计去? 大家说说,现在这年头,爱情还有没有容身之地? 还是说,一切都变成交易了?
回答次数 (3)
# 3
Well, humans have been doing transactional relationships for thousands of years (e.g., arrange marriages). This is not a new modern concept or situation. What I can say is to spend your time looking for the right partner. Some people try for decades with no success. I have been with my wife for almost eight years so far (married for about five years).

Compromises have to be made in order to make any romantic relationship work (we still argue at times, but we make it work). I knew my wife since we were friends in high school (early 2010s). We only started dating after I got my bachelor's degree (until then, we were just close friends). I have never dated or kissed someone else (never had sex either) before being with my wife. She has never dated anyone else before or had sex with anyone else before, but technically my wife did kiss someone else before.

So, we did a lot of cute first time things with each other, and learn how to do it better over time. This is not the norm though. I never used any dating apps either. Trial and error is normal regarding dating the right person (same thing with making the right friends). I never been the type to just mess around with random people.

I have always focused on dating for the long-term. I would recommend going out of your way to befriend coworkers and making new friends through your hobbies (board games, traveling, hiking, gaming, anime conventions, etc.). Asking friends if they have single friends who are looking to date for the long run can be another option too. This will not be an easy process, but the journey can be worth it.
# 2
The reason why dating is “transactional” is because men seek out beauty and compete for it.

For example, both Sam and Jerry want Samantha, because she is fit, beautiful and has a huge chest. Sam is wealthy. Jerry is unemployed. Sam is willing to give Samantha nice experiences, and financial stability. Jerry can’t do any of that but he wants to sleep with her and have her as arm candy.

Both Sam and Jerry are ignoring Betty, the average looking woman. Betty doesn’t have enough options to demand anything (example: I want a guy to pay for the first date). Samantha can have those expectations because she has 10x the amount of options, and she attracts highly successful men.

Why should Samantha choose Jerry? Especially if Sam also is just as good looking as him and their personality is about the same.

Let’s say Samantha finds Jerry unattractive. She wouldn’t owe him anything more than she owes Sam. Especially because we can all agree he wouldn’t owe Betty anything- he doesn’t want to date her because he doesn’t find her physically attractive. But Samantha doesn’t find his lifestyle attractive.

If we can shame Samantha and force her into turning down Sam to date Jerry (even though it’s against her will), then with that logic would we also be able to force men into rejecting attractive women that want to be with them so we can make them date someone unattractive instead?

Again which man do you know would turn down his dream girl to date someone he deems undesirable?

If you want a woman that doesn’t find financial stability attractive then you need to go for those women. I’m sure there are women that prefer men that make less money.

Either both genders have agency, or they don’t.
# 1
Yes, they are. It's just a symptom of a much greater sickness plaguing human life on Earth, though.

Love was never meant to be transactional. Do not listen to the people here who try to normalize it. They've normalized it for themselves and now think they are in the right. For these people, there is no alternative anymore; that's how it is and always was to them. But it's not the way it's supposed to be.

Or maybe I should say "TRUE" love is not at all transactional; something that is very rare to find. It is purely an emotional, spiritual, physical bond between you and one really special other person whom you mesh with.

There's a reason the marriage vows read the way they do. It's because in its ideal expression, love is unconditional. It isn't supposed to matter how much money either of you has or how successful you are. It isn't supposed to matter how dumb or sick or weak the other is. It's about your devotion to this one other person transcending all that. Be strong when the other isn't. When the love is true and the effort is mutual, you continuously lift each other up and make each other better people than either of you could have ever been separately. This is the part that's especially rare and difficult to find.

You have to be a very evolved person to experience love in its highest and most ideal expression. You have to be able to see past all the earthly illusions, and forge a bond with someone who is in the same regard, and realize everything that happens here is a consequence of experiencing that love together. It's supposed to be a journey. Instead, people are ruled by ego and fear.

When humans finally evolve past all of this darkness that we've been dealing with for hundreds if not thousands of years, this way of approaching love will finally begin to become much more commonplace and make a lot more sense to many more people the world over.